Prithika Parthasarathy turned a life-threatening accident into a beautiful opportunity
"My grandmother, whom I call ‘Avva’, is the most beautiful person in the world for me. She is 86, well-dressed, cooks, writes articles in magazines, was a woman entrepreneur 50 years back, and till date she independently runs her house with my granddad. She is the only person that I know who is a synonym for unconditional love," says Prithika Parthasarathy, who founded the AVA Skin Care range of beauty products out of Bengaluru.

Naturally, when it came to choosing a name for her venture, Prithika did not look beyond AVA, which is derived from the Telugu word for grandmother, ‘Avva’. Incidentally, AVA also means ‘gift of god’ in Hebrew. "This is how the name came into existence. Also, when expanded, the three letters in the name stand for ‘Ayur’, ‘Veda’ and ‘Aroma’, the essential components of my brand.”
It’s not easy to build a brand which has been garnering steady attention from the discerning Indian woman. Prithika has achieved this, though she believes that she still needs to cover a lot of ground. She says,
"I believe people are loving the products because they like the authenticity and get to experience genuine ingredients first-hand. This is an honest product which connects with women, men and children."
Besides being a fan of her products, what drew me to Prithika was her back story. Here it is in her own words.
“About four years ago, while traveling in an auto-rickshaw, I had a major accident which ripped off muscles from my ankle and kneecap. I was hospitalized for four months. During those 120 days, I don't think I ever doubted whether I would be able to walk again. The thought that this could be the end of life as I knew it, never crossed my mind.
I believed that if you are alive you should make every moment beautiful for yourself and people around you.
Having said that, those days also made me value life as more than just a day-to-day existence and reinforced my belief in miracles and goodness. Also, those days taught me to forgive.
“After the accident, I was lying in a pool of blood when I was rescued by two people – a young guy travelling in a bus on the opposite side of the road who saw the accident and got off the bus to help me, and another gentleman who was traveling by car from Davanagere to Bengaluru, who also stopped and helped shift me to the hospital with the other guy.
“Why I say I believe in goodness, it is because the young guy, while rescuing me, took care of all my belongings...diamond earrings, passport, dollars (I had returned from a trip abroad) and my wallet. He handed them over to my sister. And the other gentleman for having shifted me to Columbia Asia hospital and depositing Rs 2 lakh in cash at the hospital registration counter so I could be attended to immediately, without even knowing who I was or anything about me. To me, they are gods and those acts are miracles. We returned the money immediately, but to be there at that time and do what they did is something which, you will agree, is a sign to believe in the goodness and miracle of us, as humans, as people and god. They never left their contact numbers and I could never properly thank them. Yet, they remain in my heart and I think of them with gratitude as they demonstrated what humanity is all about.

“The accident occurred when the auto-rickshaw I was traveling in overturned, and dragged me on the road for half a kilometer. The auto driver left me on the road and fled. Of course, over time I can see how he feared the repercussions. I cringe thinking about that day but I also realize that I should not curse the driver as he did not do it on purpose. And even if he had stayed back to help me, he could not have done a single thing as the people who gathered at the spot would have beaten him up. I genuinely forgave him in my heart.
“There are so many people who take us for a ride in real life and leave us scarred for a lifetime -- mentally and emotionally.
This poor auto driver only wanted to give me a ride to my destination, and he failed, leaving an external scar.
“The impact of the accident is what built me and so began a new chapter of my story. At that time, I was a distributor for a luxury skin care brand and the owner of a store in UB City (Bengaluru). After I was discharged from the hospital, I experienced side effects due to the steroids and medication. I put on 10 kg, my face was full of acne and rashes, and I had aged about 10 years overnight. It was an ironic situation to be in for the owner of a skin care brand. I no longer fit the ‘porcelain skin’ profile expected.
(a data listing from elsewhere)
____________
Calculated relative energies of isomers, kJ/mol (gas phase, no zero-point energy; best shapes found; ±3 kJ/mol)

C[C@H]1CNC(=S)[C@@]1(C)CF  0
C[C@H]1CN=C(S)[C@@]1(C)CF  51
C[C@@H](C=N)[C@@](C)(C=S)CF  144
C[C@]12C[NH2+][C@@]1([S-])[C@@]2(C)CF  274

CC(=[NH2+])C=C(C)C  0
CC1(C)C=C([NH3+])C1  139
CC(C)(C)C=C=[NH2+]  148

-----

Easiest computed reactions found for [N-]=[N+]=CC=O, by partner (gas phase, electronic energies; reactants and products apart; machine-learned potential, ±3 kJ/mol)

barrier and reaction energy in kJ/mol
nitrone → CN(O)COC=C=[N+]=[N-]   55   28
1,3-butadiene → C=C[C@H]1C[C@@H](C=O)N=N1   79   -104
furan → O=C[C@H]1N=N[C@@H]2C=CO[C@H]12   109   -53
imidazole → O=C[C@H]1N=N[C@@H]2NC=N[C@H]12   121   -44
hydrazoic acid → N#N.N=N/N=C\C=O   122   -166

-----

Isomers by computed energy, kJ/mol (electronic energies, gas phase; best shapes found; from a machine-learned potential)

isomer,energy
C/C=C\C(C)(C)C=O,0
C/C=C\OC=C(C)C,54 ± 1
C=C[C@H]1O[C@H]1C(C)C,81 ± 1

isomer,energy
NC1(Cl)CC(=O)NO1,0
NOC(=O)/C=C(\N)Cl,5 ± 2
NO/C(Cl)=C\C(N)=O,57 ± 2
NC1(Cl)C=C(O)NO1,80 ± 2
NOC(N)(Cl)C=C=O,118 ± 2

isomer,energy
C/C=C1\C(=O)NC=C1C,0
C=Cc1c(C)c[nH]c1O,51 ± 3
CCC1=C(C)C=NC1=O,51 ± 3
C/C=C1/C(C)=CN=C1O,56 ± 3
C=C1C=[NH+]C([O-])=C1CC,126 ± 3
CC=C=C(C)CN=C=O,127 ± 3
CC=C=C(C)/C=N\C=O,189 ± 3
C/C(C=N)=C1/C(=O)C1C,250 ± 3

isomer,energy
N=N/C=C/N,0
[N-]=[N+]=CCN,19 ± 1
C1=NNNC1,38 ± 1
C=C/N=N\N,77 ± 2

isomer,energy
CC1=C(O)C=CC1,0
CC1C=CC(O)=C1,7 ± 1
CC1C=CC=C1O,8 ± 1
CC1=CC=CC1O,27 ± 1
CC1(O)C=CC=C1,27 ± 1
CC/C=C\C=C=O,53 ± 1

isomer,energy
CC1=CC[C@@H](Cl)[C@]1(O)F,0
C=C1CC[C@@H](Cl)[C@]1(O)F,23 ± 3
C/C=C/CC(Cl)C(=O)F,24 ± 3
C[C@]12CC[C@@H](Cl)[C@@]1(F)O2,66 ± 3
CC(=O)CC/C(Cl)=C/F,70 ± 3
____________
“It is one thing to bear the pain of the after-effects of the accident through physiotherapy etc, but it is not easy to still have the same confidence in yourself, to act normal and run things smoothly, when you know everyone around you thinks you should quit or do something to change the way you look.
“I was getting suggestions from close circles on all possible chemical skin care treatments or plastic surgery to improve my looks. But I shut them down saying, ‘no more medication or chemicals on my skin’, as it was bad enough that there was so much of these already present in my system internally. The doctors had to give me medicines and steroids as part of my treatment, but any other topical chemical treatment was only superficial, and I knew what my body was undergoing was transient.
“If a customer, business associate, or anyone apart from the family has to do business or associate with me - it will be because of my business ethics and the product offering from my brand, not my looks or any kind of fake attributes. I stood my ground and it took three years for my body to be restored and get back to normal in every way.
Definitely, there are external scars that remain from my accident but it is my strong conviction that anyone capable of rational thought will know that beauty is from within and looks are transient. I should say that before making these tall claims, I have actually analyzed if I would have believed this even if I didn't have an accident. The answer is YES as I think that every single one of us is handicapped in our own way and when you truly love someone, you will accept them with all possible flaws, whether external or internal.
“On that note, when AVA was founded, my tagline was ‘Love yourself naturally’ as it is truly what I want. I stood for myself and I would want anyone - men or women - to love and feel confident about themselves.
A lot of people can and will say a lot of things but ask them to ‘walk the path that you have walked’ – they will try to take the next u-turn,” she concludes.
Today, Prithika to me is an epitome of unmatched beauty which sparkles through her eyes, and yes, she has radiant skin that glows with health.
Maybe the natural product that she has created in AVA has added to her beauty, both internally as a confident entrepreneur raring to take on the billion-dollar natural cosmetic market, or externally as a girl you cannot ignore because of the radiance she emanates all around her.